8x8 Desk Phone Directory Upgrade FAQ

Updated: 06/24/2024


The contact directory functionality of your 8x8 desk phones will be updated to take advantage of improved experience and functionality.

Applies To

  • 8x8 Desk Phones
  • Contact Directory

Frequently Asked Questions

What follows is calculated results that someone left in the text.
+++
Easiest computed reactions found for CC(=O)C/C=C\C#N, by partner (gas phase, no zero-point energy; relative to separate molecules; machine-learned potential, ±3 kJ/mol)

barrier and reaction energy in kJ/mol
hydrazine → CC(O)(C/C=C\C#N)NN   107   -63
vinyl alcohol → CC(=O)C/C=C\C(=N)CC=O   110   -49
hydrogen bromide → CC(=O)C/C=C\C(=N)Br   111   -17
cyclopentadiene → CC(=O)/C=C/[C@H](C#N)[C@@H]1C=CCC1   120   -84
hydrogen chloride → CC(=O)C/C=C\C(=N)Cl   134   0
methanol → COC(C)(O)C/C=C\C#N   153   -50
+++
-- end --

When is this going to happen?

You will receive an email at least two weeks in advance informing you of the date we have scheduled for the first night of updates.

Do I need to do anything?

No action is required from our customers.

What is changing?

  • Contact directory search results will be faster, with enhanced performance and reliability.
  • Contact directory search results will no longer include entries where the Display contact in company directory setting is disabled in 8x8 Admin Console (applicable for users, ring groups, call queues, and auto-attendants).

What type of phones are affected?

The improvements to the corporate directory feature will be applied to your 8x8 desk phones or DECT handsets.

Is anything changing to the directory of Work for Desktop, Work for Mobile, or Agent Workspace?

No, this change will affect only the physical device types noted above.

What will happen on the night of the update?

We will send a signal to any registered desk phones to instruct them to refresh their configuration from our servers. The new configuration will give new connection details for the corporate directory function.
Most types of phone will then restart in order to apply this new configuration. Some types of phone will just switch over without restarting.

What is meant by night?

The restarts will take place between 22:00 and 05:00 relative to the region in which the phone is connected.

Will my phones all restart at the same time?

We will restart up to 30 phones per hour, per night, over consecutive nights (if required) until complete.

How many nights will this take?

This will depend on how many phones you have.

Will this affect phones that are connected on an active call?

Active calls will not be interrupted or affected by the restart process. The phones will instead wait until an active call has ended before restarting.

What happens if I have phones that are not plugged in during this maintenance? Will they miss out?

Any phones that are not powered up and registered at the time will pick up the new configuration when they are next powered up.

Some or all of my devices are manually configured. What happens to them?

If you have devices that are not automatically configured by 8x8, they will not be affected by this change. We will contact you at a later date with options for making this change manually.

Is the firmware of the phones being updated?

No, in the vast majority of cases all you will see is a single restart of your phones.
However, if you have any phones that have not been restarted for many months, there is a chance that the restart could trigger an outstanding firmware update. In this case your phone would restart multiple times, typically over 15 minutes. You should allow the process to continue until the phone stops rebooting.

What if my phones don't reboot, or if I experience problems?

In the event that phones do not reboot after the process in general is completed, you can try manually rebooting the affected phone. Keep in mind that if you have a large number of phones, the update process may take place over several nights.
If your phone or phones do not update, or they experience unexpected behavior, raise a case with our support team.

Can I push the date back?

Yes, raise a case with our support team if you need to push the date back by up to one month for any reason.

Unrelated to the article above, a data listing:
____________
Computed activation energies (gas phase, electronic energies; relative to separate molecules; closed-shell steps only; machine-learned potential)

Reactions of CO[C@](O)(CCO)[C@H](F)S
1. CO.O=C(CCO)C(F)S; barrier 49 ± 1 kcal/mol
2. COC(O)(C=S)CCO.F; barrier 51 ± 1 kcal/mol
3. CO.OCC/C(O)=C(/F)S; barrier 69 ± 1 kcal/mol
4. CO.OC/C=C(/O)C(F)S; barrier 71 ± 1 kcal/mol
5. C=C[C@@](O)(OC)[C@H](F)S.O; barrier 72 ± 1 kcal/mol
6. CO/C(=C/CO)C(F)S.O; barrier 72 ± 1 kcal/mol
7. CO/C(CCO)=C(/F)S.O; barrier 74 ± 1 kcal/mol


Reactions of C=COC.COc1ccc(/C=C\C#N)cc1
1. COc1ccc([C@H]2C=C=N[C@H](OC)C2)cc1; barrier 40 ± 1 kcal/mol


Reactions of CS.CS(=O)/C=C/C#N
1. CSC(=N)/C=C/S(C)=O; barrier 50 ± 1 kcal/mol
2. C[S+](O)[CH-]C(C#N)CS; barrier 66 ± 1 kcal/mol


Reactions of N#C/C=C\F.c1ccncc1
1. N#C[C@H]1[C@@H]2C=C[C@@H](N=C2)[C@H]1F; barrier 33 ± 1 kcal/mol
2. F/C=C\C1=NC2C=CN1C=C2; barrier 55 ± 1 kcal/mol
3. F[C@H]1C=C=N[C@H]2C=CN=C[C@@H]12; barrier 59 ± 1 kcal/mol
4. F[C@H]1C=C=N[C@H]2C=CC=N[C@@H]12; barrier 59 ± 1 kcal/mol
5. F[C@H]1C=C=N[C@@H]2C=NC=C[C@H]12; barrier 60 ± 1 kcal/mol
6. F[C@H]1C=C=N[C@@H]2N=CC=C[C@@H]21; barrier 60 ± 1 kcal/mol
7. F[C@H]1C=C=N[C@H]2N=CC=C[C@H]21; barrier 61 ± 1 kcal/mol
8. F[C@H]1C=C=N[C@H]2C=NC=C[C@@H]12; barrier 62 ± 1 kcal/mol
9. FC=C=C=NC1C=NC=CC1; barrier 75 ± 1 kcal/mol


Reactions of CC#CC(OC(C)=O)c1ccccc1
1. CC(=O)OC(C)=C=Cc1ccccc1; barrier 42 ± 1 kcal/mol


Reactions of CC(=[NH2+])[BH-]1CCC(C)S1
1. C[C@H]1CCB([C@@H](C)N)S1; barrier 9 ± 1 kcal/mol


Reactions of CC(C)(C)C(N)NCCl
1. C=[NH+]C(N)C(C)(C)C.[Cl-]; barrier 25 ± 1 kcal/mol
2. CC(C)(C)C=N.NCCl; barrier 62 ± 1 kcal/mol
3. CC(C)C.N/C=N\CCl; barrier 92 ± 1 kcal/mol
4. CC(C)(C)C(=N)N.CCl; barrier 92 ± 2 kcal/mol
5. CC(C)C.N=CNCCl; barrier 101 ± 1 kcal/mol


Reactions of CC(=O)C(O)P.COC(O)N=N
1. CO[C@H](O)NNP[C@@H](O)C(C)=O; barrier 34 ± 2 kcal/mol
2. CO/C(O)=N/N[C@](C)(O)[C@H](O)P; barrier 37 ± 1 kcal/mol
3. CO[C@H](N=N)O[C@](C)(O)[C@@H](O)P; barrier 40 ± 1 kcal/mol


Reactions of C=CC=C.CO/C=C/C#N
1. CO[C@H]1CC=CC[C@@H]1C#N; barrier 25 ± 1 kcal/mol


Reactions of C[C@H]1C[C@]2(CCO2)O1
1. C=C1CC(C)O1.C=O; barrier 50 ± 1 kcal/mol
2. C=C1CCO1.CC=O; barrier 51 ± 1 kcal/mol
3. C=CC.O=C1CCO1; barrier 52 ± 1 kcal/mol
4. C=C.CC1CC(=O)O1; barrier 54 ± 1 kcal/mol


Reactions of CC1=COCNN1CF
1. C/C(C=O)=N\CF.C=N; barrier 44 ± 1 kcal/mol
2. C=NN(CF)/C(C)=C\O; barrier 57 ± 1 kcal/mol
3. C=NN(CF)C(C)C=O; barrier 59 ± 1 kcal/mol
4. C/C(COC=N)=N\CF; barrier 67 ± 1 kcal/mol
5. CC1=COC[NH2+]N1[CH-]F; barrier 82 ± 1 kcal/mol
6. C=C1[CH-]OCN[NH+]1CF; barrier 85 ± 1 kcal/mol


Reactions of CC1(C)[C@H]2CC[C@]1(Cl)OC2
1. CC1(C)C(Cl)=CCC1CO; barrier 69 ± 1 kcal/mol
2. CC(C)C1CC=C(Cl)OC1; barrier 117 ± 1 kcal/mol
____________

Can I change the timing of the restarts?

Lowest calculated barriers found (gas phase, no zero-point energy; reactants and products apart; closed-shell steps only)

reaction, barrier, reaction energy (kJ/mol)
CP(C)C.N#C/C=C/F >> CP(C)C/C=C/C#N.F  335 ± 3  -59 ± 3
CP(C)C.N#C/C=C/F >> CP(C)CC(F)C=C=N  339 ± 3  0 ± 3
CP(C)C.N#C/C=C/F >> CP(C)CC(=N)/C=C/F  383 ± 3  -37 ± 3
C=C(C)C(C)(C)C(=C)CC >> C=C(C)C(=C)CC.C=CC  347 ± 9  84 ± 2
C=C(C)C(C)(C)C(=C)CC >> CCC1(C)C=C(C)C1(C)C  404 ± 2  11 ± 2
C=C(C)C(C)(C)C(=C)CC >> C.C#CC(C)(C)C(=C)CC  497 ± 2  138 ± 2

* * *

Lowest calculated barriers found (gas phase, electronic energies; products apart; closed-shell steps only; machine-learned potential)

product, barrier, reaction energy (eV)

**CC#COC(C)(C)N(C)O**
C=NC(C)(C)OC#CC.O	2.64 ± 0.03	-0.99 ± 0.03

---

**COC(SC)/C(C)=C(/C)CCl**
C=O.CS/C=C(/C)C(C)CCl	2.23 ± 0.03	0.41 ± 0.03

---

**C=C(COC)C1BN1**
B=[NH+][CH-]C(=C)COC	1.68 ± 0.09	1.65 ± 0.09
COCC1=CNBC1	1.87 ± 0.03	-2.02 ± 0.02
B=NCC(=C)COC	1.95 ± 0.02	-0.79 ± 0.02
C=C(C)C1BN1.C=O	2.15 ± 0.03	0.32 ± 0.02
C=C(COC)C1=[NH+][BH2-]1	2.30 ± 0.02	0.51 ± 0.02

---

**NCC/N=C(\[O-])O**
NCCNC(=O)[O-]	1.26 ± 0.02	-0.47 ± 0.02
N[CH-]CNC(=O)O	2.61 ± 0.02	2.01 ± 0.02

If you wish to have control over the time of restarts you can raise a case with our support team to request that we do not do this automatically. In this situation it will be up to you to restart your phones manually at any convenient time after the maintenance window.

Can I opt out of this change altogether?

No, the current directory connection will be deprecated in the near future.